Like a song stuck on repeat, enterprise IT hardware decision makers tell Forrester once again that consolidation and optimization top their list of priorities into 2014. According to Forrester's Q3 2013 Hardware survey, 77% deem server, storage and network virtualization and consolidation a high or citical priority—followed by 68% who prioritize the automating the management of virtualized servers to gain flexibility and resiliency. Conslidation + Optimization.

But what's new this time around is that the next wave of IT infrastructure and data center consolidation and optimization requires a new approach centered around workload-centric, software-defined, and hybrid cloud. If you're an IT infrastructure and operations (I&O) professional tasked with IT infrastructure and data center strategy, it's time to incorporate these themes into your approach:

  • Application-centric infrastructure optimizes infrastructure around what matters most. For too long, IT infrastructure has aligned to silos of technology, resulting in complexity, low satisfaction, poor communication, and wasted money. To deliver better business results over the next decade, Forrester advocates that you take an application-centric (or workload-centric) approach: Design your IT infrastructure to fit the apps and workloads that are critical to customers.
  • Software-defined infrastructure amplifies consolidation and developer access. Software-defined infrastructure is an emerging architecture that pools compute, storage and network resources together and makes them accessible through APIs or service catalogs. This new architecture will amplify your consolidation potential since it relies of extensive virtualization, automation and orchestration while giving developers and business owners easier access to infrastructure resources.
  • Hybrid cloud management increases your relevancy in the cloud era. Enterprise infrastructure is now a hybrid mix of public and private clouds. For example, while I&O professionals say that only 7% of their x86 OS instances will run in a public Infrastructure-as-a-Service (IaaS) cloud by 2016—24% of enterprise software developers already use public IaaS regularly. So who will manage this hybrid portfolio? I&O pros have a good shot, but must earn the right by retooling their traditional data center infrastructure skills to focus on the app tier.

Forrester's IT Infrastructure Playbook, which launched today, can help you get started. This Playbook brings together research, analysis and advice from Forrester's leading IT infrastructure analysts, including: Richard Fichera (servers), Henry Baltazar (storage), Andre Kindness (networks), Dave Bartoletti (virtualization, hybrid cloud), Sophia Vargas (data center economics), and Rachel Dines (resiliency).

Our playbook offers a four-phased approach—Discover, Plan, Act and Optimize—to help I&O leaders consolidate and optimize their IT infrastructure and data centers across their server, storage, network, virtualization and data center facilities, from start to finish.

Click here or below to read a complementary copy of IT Infrastructure Executive Overview:



Phase 1 – Discover The Trends, Examine The Landscape, And Build Your Case

Before starting—or revamping—IT infrastructure consolidation, convergence and optimization programs, I&O leaders must understand the long-term trends, how the landscape is changing, and assemble the business cases. The "discover" phase of the IT Infrastructure playbook helps you answer the following questions:

– Vision: If the future of IT infrastructure is “software-defined”—is it truly reflected in my strategy?

– Landscape: Is my IT infrastructure designed around the application—or the other way around?

– Business Case: How do I develop the case for my most important IT infrastructure investments?


Phase 2 – Plan By Assessing Your Maturity, Develop Strategic Plans And Road Maps

After developing a vision of the future of IT infrastructure, I&O leaders must assess their current capabilities and gaps and then develop their strategic plans and road maps. The “plan” phase of the IT Infrastructure playbook helps you answer the following questions:

– Assessment: How mature are my infrastructure people, processes, technology and facilities?

– Strategic Plan: Does my IT infrastructure strategic plan reflect business and developer goals?

– Road Map: Do my road maps reflect hybrid, software-define and workload-centric imperatives?


Phase 3 – Act On Your Organization, Process, And Technology Strategies

Strategy in hand, I&O leaders are now ready to execute on their IT infrastructure plans with confidence. The "act" phase of the IT Infrastructure helps you answer the following questions:

– Organization: What new skills does my team need to thrive in a "hybrid" cloud world?

– Process: What processes can I learn from the cloud giants who operate infrastructure at scale?

– Tools and Technology: Should I build or buy? Which vendors and providers should I evaluate?


Phase 4 – Optimize Your Performance, Benchmark Your Strategy, And Improve

Planning and investing in new or improved people, process and technology is just the first step to a more consolidated, converged and optimized IT infrastructure practice. The “optimize” phase of the IT Infrastructure playbook helps answer the following questions:

-- simulation data --
'''
Ring closure (ring of 6), calculated (gas phase, electronic energies; closed-shell steps only; machine-learned potential)

(barrier, reaction energy; eV)
C=C/C(C)=C(/C)C(=O)O>>CC1=CCOC(O)=C1C  1.26 ± 0.02  +0.46 ± 0.02
N=C([O-])Cc1cccs1>>O=C1CC2=CC([CH-]S2)N1  3.29 ± 0.03  +3.18 ± 0.03
N=C([O-])Cc1cccs1>>O=C1CC2=C[CH-]C(N1)S2  2.73 ± 0.03  +1.96 ± 0.03
C=NC1=CC(N)=NOC1>>NC1=CC2=NCN1OC2  3.42 ± 0.03  +2.76 ± 0.03
O=C=NC#CC=O>>O=C1N=C=C=CO1  1.87 ± 0.02  +1.54 ± 0.02
C#CCCC(=O)/C=C(\C)[O-]>>CC(=O)C1C=[C-]CCC1=O  1.03 ± 0.02  +0.80 ± 0.02
C=C/C(C)=C(/C)C(N)NO>>CC1=CC[NH2+]C(NO)[C-]1C  1.76 ± 0.03  +1.52 ± 0.03
C=C/N=C\C#CC(=C)C>>C=C(C)C1=C=CN=CC1  1.66 ± 0.03  +0.45 ± 0.03
C=CC(N)=C=C(F)C=C>>C=CC1=[C-]C(F)=CC[NH2+]1  2.49 ± 0.03  +1.44 ± 0.03


Easiest reactions found, calculated (gas phase, no zero-point energy; products apart; from a machine-learned potential)

Reactions of C[SiH2][C@@H](C)[C@@](C)(O)S
- C[SiH2]C(C)C(C)=S.O: barrier 166 ± 2 kJ/mol, reaction energy 32 ± 2 kJ/mol
- C[SiH2]C(C)C(C)=O.S: barrier 168 ± 2 kJ/mol, reaction energy 21 ± 2 kJ/mol
- C/C=C(\C)S.C[SiH2]O: barrier 175 ± 2 kJ/mol, reaction energy -42 ± 2 kJ/mol
- C=C(O)C(C)[SiH2]C.S: barrier 219 ± 2 kJ/mol, reaction energy 76 ± 2 kJ/mol
- C[SiH2]/C(C)=C(/C)O.S: barrier 224 ± 2 kJ/mol, reaction energy 66 ± 2 kJ/mol
- C=C(S)C(C)[SiH2]C.O: barrier 275 ± 2 kJ/mol, reaction energy 61 ± 2 kJ/mol
- C[SiH2]/C(C)=C(\C)S.O: barrier 276 ± 2 kJ/mol, reaction energy 48 ± 2 kJ/mol
- CC(=O)S.CC[SiH2]C: barrier 352 ± 2 kJ/mol, reaction energy 22 ± 2 kJ/mol
- C.C[SiH2]C(C)C(O)=S: barrier 361 ± 9 kJ/mol, reaction energy 7 ± 2 kJ/mol


Reactions of NCC(O)P1BC1
- BC/P=C(\O)CN: barrier 41 ± 2 kJ/mol, reaction energy -23 ± 2 kJ/mol
- NC/C=[O+]\[BH-]1CP1: barrier 250 ± 2 kJ/mol, reaction energy -26 ± 2 kJ/mol


Calculated relative energies of isomers, kJ/mol (electronic energies, gas phase; best shapes found; ±3 kJ/mol)

| isomer | energy |
|---|---|
| BCC1CO/C1=C\C#C | 0 |
| C#C[C@@H]1BC[C@@H]2CO[C@H]21 | 22 |
| B[C@@H]1[C@H]2CO[C@@]12C=C=C | 39 |
| BCC1=C(C=C=C)OC1 | 40 |

---

| isomer | energy |
|---|---|
| CC1=PC[C@H](C=O)[C@H]1C | 0 |
| C[C@@H]1[C@@H](C=O)CP2C[C@@H]12 | 13 |
| C[C@H]1C=CPC[C@@H]1C=O | 16 |

---

| isomer | energy |
|---|---|
| NC1(Cl)CCCC1=O | 0 |
| C=CC(N)(Cl)C(C)=O | 76 |
| C=C[C@@]1(Cl)N[C@@]1(C)O | 171 |

---

| isomer | energy |
|---|---|
| C=NC(N)C=N | 0 |
| C=NN/C=C\N | 62 |
| CN1NC1C=N | 117 |
| C/N=[NH+]/[CH-]C=N | 122 |
| CN1[C@@H]2[C@@H](N)N21 | 200 |

---

| isomer | energy |
|---|---|
| C=CC(=C)P(F)C=O | 0 |
| C=C=C1COCP1F | 33 |
| C#CC(=C)P(F)CO | 81 |
| C=C1C#P(F)COC1 | 222 |

---

| isomer | energy |
|---|---|
| CN[C@@H]1[C@@H](S)SC[C@H]1C(C)C | 0 |
| C/N=C/C(S)SCCC(C)C | 51 |
| CNCC(CSC=S)C(C)C | 55 |
| CN/C(=C\S)C(CS)C(C)C | 57 |
| CN[C@H](C=S)[C@@H](CS)C(C)C | 82 |
| CN[C@H](CS)[C@@H](C=S)C(C)C | 86 |
'''
Back to the article.

– Performance Metrics: How do I develop my Balanced Scorecard for IT infrastructure?

– Benchmarks: How do my strategic IT infrastructure benchmarks compare to my peers?

– Continuous Improvement: How do I instill a culture of continuous improvement?


Doug Washburn is a Research Director on Forrester's IT Infrastructure & Operations research team. Follow him on Twitter here @dougwashburn.